A four-leaf clover brings good luck. But not if it grows in the bed where it is undesirable. But how do you get rid of the clover?
Clover can be very stubborn not only on a green area, but also in beds. In itself, clover looks very pretty, especially lucky clover, but it can form a large carpet in a very short time and almost completely cover the ground. With a green manure with clover, this may be desirable, but otherwise it is quite annoying. After all, it is very tedious and time-consuming to remove the plants again and again.As with everything else in life, you just have to know how to help yourself. With one or the other trick you can prevent clover from spreading in the bed from the outset.
» Reading tip: Removing clover in the lawn - 2 tips
Prevention of clover in the bed
» Tip 1 - lay out weed fleece:
If you are laying out a new bed, you should think about prevention, both in terms of clover and other weeds. It is best to lay out a weed fleece in the beds. This is the best way to avoid weeds.
(numbers from a calculation from elsewhere)
+++
Computed reactions and their energies (gas phase, no zero-point energy; products apart; closed-shell steps only; ±3 kJ/mol)

Reactions of O=[N+]([O-])c1ccc(CO)cc1

| product | reaction energy (kJ/mol) | kind |
|---|---|---|
| O=NOc1ccc(CO)cc1 | 8 | [1,2] shift of a group |
| [O-][N+]1=C2C=CC(CO)=CC2O1 | 233 | ring closure (ring of 4) |
| O=[N+]1C2=CC=C(CO)[C@@H]([O-])[C@H]21 | 532 |  |

Reactions of CS(=O)(=O)c1ccc(N=[N+]=[N-])cc1

| product | reaction energy (kJ/mol) | kind |
|---|---|---|
| CS(=O)(=O)C1=CC2N=NN=C2C=C1 | 112 | ring closure (ring of 5) |

Reactions of [N-]=[N+]=NC(=O)c1ccc(C=O)cc1

| product | reaction energy (kJ/mol) | kind |
|---|---|---|
| N#N.O=C=Nc1ccc(C=O)cc1 | -220 | loss of nitrogen |

Reactions of C#CCc1ccc(CC#C)cc1

| product | reaction energy (kJ/mol) | kind |
|---|---|---|
| C#CCC1=CC2C=CC=C2C=C1 | -18 |  |

Reactions of O=C(O)c1ccc(CCO)cc1

| product | reaction energy (kJ/mol) | kind |
|---|---|---|
| C=O.Cc1ccc(C(=O)O)cc1 | 76 | loss of formaldehyde |

Reactions of CS(=O)(=O)c1ccc(F)cc1

| product | reaction energy (kJ/mol) | kind |
|---|---|---|
| C=S(=O)(O)c1ccc(F)cc1 | 202 | [1,3] hydrogen shift |
+++
-- end --
» Tip 2 - apply bark mulch:
Alternatively, you can apply a layer of bark mulch. This can also reduce the growth of clover and other weeds.
The best solution would of course be a combination of weed control fabric and bark mulch, as this will save you a lot of work in the future.
Fight clover in the bed
» Tip 3 - weed regularly:
Permanently getting rid of clover is difficult as it is both a root and seed weed that spreads easily and quickly. If you want to fight clover with manual measures, summer is the best time to do it - before the seeds are formed. To do this, simply carefully loosen the soil with a digging fork and pull the little plants out of the ground. It is important that you catch the clover together with the root.
With this control method you will at least have peace of mind from the weeds for a while. However, it won't be too long before the clover reappears. However, if you weed the clover regularly, you will become quite good at chess that waycan hold.
» Tip 4 - Lay out the bottom foil:
Manual elimination is only advisable when a relatively small area is covered with clover. With large areas, the effort would be far too great and you would be constantly busy. So if the beds are large, you have to think about another solution.
One possibility is to cover the bed with a translucent soil film, which you must stretch over the bed for a period of four weeks (leaving out the plants). As a result, the clover hardly gets any more oxygen and slowly withers.
Chemistry is not a solution
Many think that in stubborn cases only the chemical club can help. They then resort to weed killers that are supposed to eradicate the clover completely. But that is often not the case: even with a weed killer, the clover is not destroyed forever. After a few weeks, the effect wears off, so you have to use the remedy again. However, this is not exactly environmentally friendly. So it is better to lay out a garden fleece when creating the bed or use a soil foil to control a bed that has already been created.